A Woman On TikTok Said Her Uterus Came Out Of Her Vagina After She Farted, So We Spoke To A Doctor

While doom-scrolling TikTok the other night, I came across a video that scared the bejeezus out of me. Here is the eight-second horror film in question:


This will never not be the funniest thing thats ever happened to me

♬ som original - SUZY SANTOS

The combination of terror and confusion this video elicited from me gave me no choice but to reach out to the creator. I didn't want closure — I NEEDED it. Lauren K., a senior in high school, told BuzzFeed that after waking up from her own fart last summer, she saw her uterus in her underwear.


"After sitting up, the discomfort increased," she said. "The only way I could describe it would be like laying an egg or sitting on a ping pong ball. I went to the bathroom shortly after sitting up, and low and behold, something was hanging out of me. I took a photo and went to my mom's room to ask if she would take me to the hospital. At this point it was 3 a.m., and I was starting to freak out a bit. My mom said she would help me in the morning, and I went back to sleep. When I woke up around 10 a.m., it was back inside me. I had thought I dreamed it until I saw the photo I took."

Next comes numbers from a calculation. The article continues afterwards.
____________
Calculated reactions, lowest barriers found (electronic energies, gas phase; products apart; ±0.6 kcal/mol)

reactant: C[C@@](N)(Cl)N[C@@H](F)C=S
product: CC(=N)NC(F)C=S.Cl
reaction energy: 8 kcal/mol
barrier: 13 kcal/mol

reactant: C[C@@](N)(Cl)N[C@@H](F)C=S
product: CC(N)(Cl)/N=C\C=S.F
reaction energy: 15 kcal/mol
barrier: 43 kcal/mol

reactant: C[C@@](N)(Cl)N[C@@H](F)C=S
product: CC(N)(Cl)NC=C=S.F
reaction energy: 20 kcal/mol
barrier: 57 kcal/mol

reactant: C[C@@](N)(Cl)N[C@@H](F)C=S
product: CC(N)(Cl)N/C(F)=C\S
reaction energy: -3 kcal/mol
barrier: 67 kcal/mol
____________
(end of the data)

  fresnonightcrawler / Via tiktok.com

Lauren didn't share the photo she took with me, nor did I ask for it, so here's a cartoon she said her uterus resembled:

If you look hard enough, you can find a SpongeBob reference for every situation life throws at you.

Lauren said her mother took her to the hospital that afternoon, but "by this point, I knew it was a uterine prolapse after googling some pictures of them." According to the Mayo Clinic, uterine prolapse is when the pelvic floor muscles and ligaments are weakened to the point of not being able to provide enough support for the uterus, so the uterus either slips into or protrudes out of the vagina.

  Katya Golovchyn / Getty Images/iStockphoto
Katya Golovchyn / Getty Images/iStockphoto

"I was seen a few hours after getting to the ER, and they said there was nothing they could do because it was not protruding anymore. They then offered me a pelvic exam. I consented because I was told they didn’t hurt. I’ll never forget that pain — they took the metal scapula and stuck it down there. I tried to let them do what they needed to do, but it was too painful so I told them to stop. They gave me a referral to a gynecologist and I was on my way," Lauren said.

  Maria Kraynova / Getty Images/EyeEm
Maria Kraynova / Getty Images/EyeEm

But even when Lauren went to see a gynecologist, she still received no clarity on what happened. "The gynecologist completely denied it happened because of how young I am. She dismissed me. ... I tried to explain that I had proof, but she was making me feel crazy." A month later, she finally got some answers after speaking to her gastroenterologist. "He told me my prolapse was due to my weakened pelvic floor from my constipation. He said with enough strain, the uterus or rectum can fall." Lauren has Irritable Bowl Syndrome, a chronic condition that can cause severe constipation.

  Kinga Krzeminska / Getty Images
Kinga Krzeminska / Getty Images

What follows is numbers from a calculation that someone left in the article.
/*
Calculated reactions, lowest barriers found (gas phase, no zero-point energy; reactants and products apart; closed-shell steps only; machine-learned potential)

**COC1CC1=O.CPC(O)(F)Cl**

| product | barrier (kcal/mol) | reaction energy (kcal/mol) | kind |
|---|---|---|---|
| CO[C@H]1C[C@@H]1OP(C)[C@](O)(F)Cl | 40.9 ± 0.8 | -40.3 ± 0.8 | addition |
| CO[C@H]1C[C@H]1OP(C)[C@](O)(F)Cl | 41.1 ± 0.9 | -43.1 ± 0.8 | addition |

**NN1CC1=S**

| product | barrier (kcal/mol) | reaction energy (kcal/mol) | kind |
|---|---|---|---|
| C=C([S-])N=[NH2+] | 10.1 ± 0.4 | -7.3 ± 0.4 | ring opening |
| C=C1SN1N | 22.8 ± 0.3 | 2.2 ± 0.4 | [1,3] shift of a group |
| N[N-]CC#[S+] | 30.5 ± 0.3 | 23.5 ± 2.0 | ring opening |
| N.S=C1C=N1 | 55.6 ± 0.3 | -1.1 ± 0.4 | loss of ammonia |

**C=C(C#N)OCNCC**

| product | barrier (kcal/mol) | reaction energy (kcal/mol) | kind |
|---|---|---|---|
| C=C=C=N.CCNC=O | 66.0 ± 0.6 | 27.9 ± 0.6 |  |
| C=C.C=C(C#N)OCN | 78.7 ± 0.6 | 20.2 ± 0.6 | loss of ethylene |
| C#CC#N.CCNCO | 79.1 ± 0.6 | 32.7 ± 0.6 |  |

**OC1(F)CCCS1**

| product | barrier (kcal/mol) | reaction energy (kcal/mol) | kind |
|---|---|---|---|
| F.O=C1CCCS1 | 32.7 ± 0.5 | -1.2 ± 0.5 | loss of hydrogen fluoride |
| O=C(F)CCCS | 41.0 ± 0.5 | -2.9 ± 0.5 |  |
| F.OC1=CCCS1 | 56.0 ± 0.5 | 19.3 ± 0.5 | loss of hydrogen fluoride |
| O/C(F)=C\CCS | 72.9 ± 0.5 | 19.1 ± 0.5 |  |
| C=CCC(O)(F)S | 78.3 ± 2.1 | 18.1 ± 0.5 |  |
| FC1=CCCS1.O | 80.0 ± 0.5 | 24.0 ± 0.5 | loss of water |
| CCCSC(=O)F | 84.9 ± 0.5 | -3.6 ± 0.5 |  |

**C[C@H]1C[C@H](P(C)N)[C@@]1(C)O**

| product | barrier (kcal/mol) | reaction energy (kcal/mol) | kind |
|---|---|---|---|
| CC(=O)C(C)CCP(C)N | 72.9 ± 0.7 | -14.3 ± 0.7 |  |
| CCCC(C(C)=O)P(C)N | 77.3 ± 0.7 | -14.5 ± 0.7 |  |
| C.C[C@H]1C[C@H](P(C)N)C1=O | 88.1 ± 0.7 | 5.5 ± 0.7 | loss of methane |

**C=C(Cl)C1(O)CCC1**

| product | barrier (kcal/mol) | reaction energy (kcal/mol) | kind |
|---|---|---|---|
| C=C1CCCC1=O.Cl | 61.9 ± 0.6 | -16.9 ± 0.6 | loss of hydrogen chloride |
| CC1(Cl)OC12CCC2 | 69.5 ± 0.6 | 5.7 ± 0.6 |  |
| C=C(Cl)C1=CCC1.O | 73.5 ± 0.6 | 13.7 ± 0.6 | loss of water |
| C=C(Cl)C(=O)CCC | 78.0 ± 0.6 | -16.2 ± 0.6 |  |
| C=CCl.O=C1CCC1 | 86.1 ± 0.6 | 13.1 ± 0.6 |  |

**CCCOC(Cl)OCN**

| product | barrier (kcal/mol) | reaction energy (kcal/mol) | kind |
|---|---|---|---|
| C=CC.NCOC(O)Cl | 70.0 ± 0.6 | 16.5 ± 0.6 | loss of propene |
| C=O.CCCOC(N)Cl | 86.9 ± 0.6 | 15.6 ± 0.6 | loss of formaldehyde |

**C/C([O-])=C/C(=O)CC1CO1**

| product | barrier (kcal/mol) | reaction energy (kcal/mol) | kind |
|---|---|---|---|
| CC(=O)[C@H]1C[C@@H]([O-])CC1=O | 34.2 ± 0.4 | -4.2 ± 0.4 | [1,5] shift of a group |
| CC(=O)[C@H]1C[C@H]([O-])CC1=O | 34.7 ± 0.4 | -4.7 ± 0.4 | [1,5] shift of a group |
*/

Thankfully, Lauren hasn't had a medical emergency since the fart incident, but she's still on edge about her pelvic floor. "Sometimes I feel [my uterus] slipping when I cough, sneeze, lift, or strain, and it scares me every time. I asked my primary care physician to refer me to a new gynecologist a few months ago, but I haven’t heard back."

  fresnonightcrawler / Via tiktok.com

To find out more information on uterine prolapse, and how common it really is, I reached out to Dr. Marguerite Brathwaite, MD, F.A.C.O.G., a board-certified OB-GYN and owner and founder of Innovative Women's Care in Las Vegas, Nevada.

First and foremost, Dr. Brathwaite wanted to minimize fear in younger readers by emphasizing that uterine prolapse is VERY unlikely in young people. "It is not normal for a fart to cause your uterus to come out in a young person," she said. "When someone has a weak or damaged pelvic floor ... the pelvic floor muscles and connective tissue have lost their strength, tension, and integrity. This usually occurs with an older person in their 50–70s, who has experienced child bearing, chronic constipation, severe coughing, obesity, hormonal changes during menopause, or hysterectomies. Some people who are genetically susceptible to having poor tissue integrity can have uterine or vaginal prolapse, or urinary incontinence. But usually a person who hasn't had children or injury to their connective tissue/muscles in their pelvis, and is young, won't experience prolapse. Especially with just farting."


In terms of the type of treatment needed for this issue if it DOES happen, Dr. Brathwaite said it depends on the degree of the prolapse. "If it is mild, and just descending a bit in the vagina, Kegel exercises or pelvic floor therapy can help strengthen the muscles." If it's more severe, "surgical intervention with suspension and tightening of the muscles to help re-suspend the organs, or sometimes hysterectomy with suspension of the ligaments, is needed."

Hannah Witton

If you're interested in taking any and all measures to try to prevent uterine prolapse, here's what the doctor recommends: "Maintain good pelvic floor strength, practice Kegel exercises, use stool softeners, increase fiber in your diet to not have strain and prevent constipation, use cough suppressants when you have severe coughing, maintain a healthy weight, and exercise." But Dr. Brathwaite noted that even with these preventative measures, prolapse can still happen. "If it happens, see your OB-GYN, who can help get you into pelvic floor therapy and rehab, or refer you to a urogynecologist for surgical intervention. And for older women who don't desire surgery, they may use a pessary to help push up the organs and decrease the pressure and pelvic discomfort they may feel from the prolapse."


If you feel like you might have uterine prolapse, or just have questions about the condition, please speak to your primary care provider or OB-GYN.